Brooklyn College Web Transcript for John UskeStudent Copy of Transcript
Undergraduate Degree |
Skill Summary | |
Reading | Exemption |
Writing | Exemption |
Math | Pass |
CPE Test | Pass Times Taken: 1 Absent: 0 |
Courses from Other Colleges and Universities
Listed below are the NYIT college credits that were accepted by Brooklyn College as
Transfer Credits. Under the rules you can transfer the credits but not the grades. In
my case I did not use most of the credits because at the time I applied to use them
(Late 2003). I had already taken most of the same subjects at BC, but they were there
just in case I needed to fill some gaps later on down the road needed for graduation.
NEW YORK INSTITUTE OF | TECHNOLOGY | Semesters Attended | 02/01/78 to 01/01/79 | |
Dept | Course Number | Course Type | Grade | Credits |
Chemistry | LS4510 | Chemistry 1 | A | 4.0 |
Computing Fundamentals | CS5645. | BASIC Language | B | 3.0 |
English | EN1010 | College Composition | B | 3.0 |
History | SS2521 | World History | B | 3.0 |
Mathematics | MA 3016 | Calculus 1 | W | 0.0 |
Psychology | BS2401 | Intro to Psych | A | 3.0 |
Speech & Communications | SP1033 | Public Speaking | B | 2.0 |
Exemption | MA3011 | College Alg & Trig | 0.0 | |
Exemption | EC2011 | Basic Economics | 0.0 | |
Exemption | LS4520 | Chemistry 2 | 0.0 |
Brooklyn College Courses
Brooklyn College |
Fall 1981 | |||
Dept | Course Number | Subjects Studied | Grade | Credits |
SBPC | 10.3 | Grammar and Oral Communication Part 1 | B | 4.0 |
SBPH | 10.3 | Humanities History & Classical Literature Part 1 | B | 5.0 |
Term GPA
3.000 | |||
Credits |
9.0 |
Brooklyn College |
Spring 1982 | |||
Dept | Course Number | Subjects Studied | Grade | Credits |
SBPC | 10.4 | Grammar and Oral Communication Part 2 | B | 4.0 |
SBPH | 10.4 | Humanities History & Classical Literature Part 2 | B | 8.0 |
Term GPA
3.000 | |||
Credits |
12.0 |
Pasted in at this point: a table of results
+++
Calculated relative energies of isomers, kcal/mol (gas phase, electronic energies; best shapes found)

| isomer | energy |
|---|---|
| O/N=C1/CC/C1=C\Cl | 0.0 |
| O/N=C1\CC=C1CCl | 5.8 ± 2.1 |
| ClC12CCC1=NOC2 | 5.9 ± 2.1 |
| [O-][N+]#CCC/C=C\Cl | 6.8 ± 2.1 |
| C=C(CCl)C(=C)N=O | 12.6 ± 2.1 |
| O=NC1=C(CCl)CC1 | 18.1 ± 2.1 |
| ClCC12CCC1=NO2 | 36.3 ± 2.1 |

| isomer | energy |
|---|---|
| O/C=C1\CCCCS1 | 0.0 |
| C=C(C=O)SCCC | 12.3 ± 0.6 |
| C=CCCC(=S)CO | 18.6 ± 0.6 |

| isomer | energy |
|---|---|
| CC(=S)C(F)C(C)(C)C | 0.0 |
| C=C(S)C(F)C(C)(C)C | 4.1 ± 0.6 |
| C/C(S)=C(\F)C(C)(C)C | 5.3 ± 0.6 |

| isomer | energy |
|---|---|
| C=C1OC(NN)OC1=O | 0.0 |
| CC(=O)C(=O)O/C=N/N | 3.9 ± 0.6 |
| CC(=O)C(=O)OCN=N | 7.0 ± 0.6 |

| isomer | energy |
|---|---|
| C=C(CC)C(O)CO | 0.0 |
| CCC(C)(C=O)OC | 0.2 ± 0.3 |
| CCC(C)OCC=O | 1.1 ± 0.3 |
| CC[C@]1(C)OC[C@H]1O | 5.9 ± 0.3 |

| isomer | energy |
|---|---|
| C/C=C(/CBr)CC(C)=N | 0.0 |
| C/C=C(\C=C(/C)N)CBr | 1.1 ± 0.6 |
| C=C(N)/C=C(\CC)CBr | 4.3 ± 0.6 |
| C[C@H]1C(CBr)=C[C@@]1(C)N | 13.2 ± 0.6 |
| C/C=C(\[C-]=C(/C)[NH3+])CBr | 67.5 ± 0.6 |
+++
-- end --
Brooklyn College |
Fall 1982 | |||
Dept | Course Number | Subjects Studied | Grade | Credits |
SOCSC | 10.3 | Social Science Past to Present Concepts Part 1 | B | 8.0 |
FILM | 15. | The History of Film & Cinematography | A | 3.0 |
Term GPA
3.270 | |||
Credits |
11.0 |
Brooklyn College |
Spring 1983 | |||
Dept | Course Number | Subjects Studied | Grade | Credits |
SOCSC | 10.4 | Social Science Past to Present Concepts Part 2 | B | 8.0 |
Term GPA
3.000 | |||
Credits |
8.0 |
Brooklyn College |
Fall 1983 | |||
Dept | Course Number | Subjects Studied | Grade | Credits |
SOCSC | 10.6 | Problems for the Social Sciences | B | 4.0 |
SCI | 10.3 | Science Seminar Physics & Chemistry Part 1 | B | 3.0 |
SCI | 10.4 | Science Seminar Evolution & Biology Part1 | B | 3.0 |
Term GPA
3.000 | |||
Credits |
10.0 |
Here is where I had to drop out of school. My employer the at the time was the US Postal
Service. I was new there, and they told me I had to take the training to keep the job. My
first 3 week class was on Industrial Electric Systems. I scored 97% for a final grade. My
My Supervisors were impressed with the results. So for the next 3 years they sent me on
over 100 plane trips to complete 38 vocational and Management Training courses. For a
while I was going to school nonstop because I kept on getting promoted too. As soon as
I landed I would be taking off again. You can see all of the courses I attended and the
final grades for each one of them in the Vocational Training Section of this web site.
Brooklyn College |
Spring 1984 | |||
Dept | Course Number | Subjects Studied | Grade | Credits |
SCI | 10.5 | Science Seminar Physics & Chemistry Part 2 | F Absent | 3.0 |
SCI | 10.6 | Science Seminar Evolution & Biology Part 2 | F Absent | 3.0 |
Term GPA
No GPA Available | |||
Credits |
I decide to go back to Brooklyn College in 1988.
By this time I was in upper Management in the Postal Service. In one assignment I had
to Manage 153 Maintenance Employees on 3 shifts in two buildings and I was only 28
years old at the time. Through my return to College I was looking for a way to diffrentiate
myself from the rest of the pack for the next move ahead. I decided to major in Business
because my job consisted of managing other employees,
purchasing maintence parts,
monitoring construction projects
and preparing progress reports on these projects.
Brooklyn College |
Fall 1988 | |||
Dept | Course Number | Subjects Studied | Grade | Credits |
ECON | 20.1 | Elementary Microeconomics | B | 3.0 |
ECON | 40.3 | Personnel Management & HR Concepts | A | 3.0 |
ECON | 70.1 | Money Banking and Finance | B | 3.0 |
Term GPA
3.330 | |||
Credits |
9.0 |
Brooklyn College |
Spring 1989 | |||
Dept | Course Number | Course Subjects Studied | Grade | Credits |
ECON | 31.1 | Fundamental Methods of Analytical Economics | Withdraw | 3.0 |
Term GPA
No GPA Available | |||
Credits |
After the Fall of 1989 I had to drop out of BC again.
On my job I started to get moved around to different shifts with different days off in
different buildings. Because of this I could not give my school work the attention that it
needed to do well. So rather than go through school acheiving low grades I dropped out.
Brooklyn College |
Fall 1989 | |||
Dept | Course Number | Subjects Studied | Grade | Credits |
CIS | 5.2 | MS DOS and Lotus 123 Word & Spreadsheets | C | 3.0 |
ACCNT | 1. | Accounting 1 | F Absent | 4.0 |
PHIL | 14. | Moral Issues in the Business World | A | 3.0 |
Term GPA
1.800 | |||
Credits |
6.0 |
I return to Brooklyn College in the Spring of the year 2000
This time I am very happy and have piece of mind. I have a new and extremely complex
high tech job but I am very calm and relaxed because all resources needed to bring
about a result are under my complete control. So I decide to go back to school and finish
what I had started. Besides that this training is relevant and useful to my work on the job.
I am in no hurry to graduate. I want good grades so I do it one or 2 courses a semester.
Besides that to me watching TV is a big waste of time. I'd rather be learning something new.
Brooklyn College |
Spring 2000 | |||
Dept | Course Number | Subjects Studied | Grade | Credits |
SMSCI | 10.5 | Science Seminar Physics & Chemistry Part 2 | A- | 3.0 |
SMSCI | 10.6 | Science Seminar Evolution & Biology Part 2 | B+ | 3.0 |
Term GPA
3.500 | |||
Credits |
6.0 |
Brooklyn College |
Fall 2000 | |||
Dept | Course Number | Subjects Studied | Grade | Credits |
CIS | 1.5 | C Language Computer Programming | B | 4.0 |
Term GPA
3.000 | |||
Credits |
4.0 |
Brooklyn College |
Spring 2001 | |||
Dept | Course Number | Subjects Studied | Grade | Credits |
MATH | 2.91 | Introduction to Calculus | Withdraw | 2.0 |
CIS | 16. | Object Oriented Programming with JAVA | Withdraw | 4.0 |
Term GPA
No GPA Available | |||
Credits |
Brooklyn College |
Fall 2001 | |||
Dept | Course Number | Subjects Studied | Grade | Credits |
SPAN | 1. | Spanish Language (Required) Part 1 | A | 3.0 |
Term GPA
4.000 | |||
Credits |
3.0 |
Brooklyn College |
Spring 2002 | |||
Dept | Course Number | Subjects Studied | Grade | Credits |
SPAN | 2. | Spanish Language (Required) Part 2 | B+ | 3.0 |
Term GPA
3.300 | |||
Credits |
3.0 |
Brooklyn College |
Summer 2002 | |||
Dept | Course Number | Subjects Studied | Grade | Credits |
SPAN | 3. | Spanish Laguage (Required) Part 3 | B+ | 3.0 |
Term GPA
3.300 | |||
Credits |
3.0 |
Brooklyn College |
Fall 2002 | |||
Dept | Course Number | Subjects Studied | Grade | Credits |
MATH | 2.91 | Introduction to Calculus | Withdraw | 2.0 |
BUS | 50.4 | Organizational Behavior (Employee Motivation Concepts) | A | 3.0 |
Term GPA
4.000 | |||
Credits |
3.0 |
Brooklyn College |
Spring 2003 | |||
Dept | Course Number | Subjects Studied | Grade | Credits |
ACCNT | 1. | Accounting 1 | B+ | 4.0 |
Term GPA
3.300 | |||
Credits |
4.0 |
Brooklyn College |
Summer 2003 | |||
Dept | Course Number | Subjects Studied | Grade | Credits |
BUS | 50.1 | Introduction to Management | A+ | 3.0 |
Term GPA
4.000 | |||
Credits |
3.0 |
Brooklyn College |
Fall 2003 | |||
Dept | Course Number | Subjects Studied | Grade | Credits |
BUS | 50.2 | Principles of Marketing Management | A+ | 3.0 |
Term GPA
4.000 | |||
Credits |
3.0 |
Brooklyn College |
Spring 2004 | |||
Dept | Course Number | Subjects Studied | Grade | Credits |
ACCNT | 40. | Contract Law for Business | A- | 3.0 |
BUS | 80.1 | Seminar in Business Management and Policy | A+ Honors | 3.0 |
Term GPA
3.850 | |||
Credits |
6.0 |
Brooklyn College |
Summer 2004 | |||
Dept | Course Number | Subjects Studied | Grade | Credits |
ECON | 31.1 | Business Statistical Analysis (Math) | B | 3.0 |
Term GPA
3.000 | |||
Credits |
3.0 |
Brooklyn College |
Fall 2004 | |||
Dept | Course Number | Subjects Studied | Grade | Credits |
BUS | 31.4 | Operations Management & Project Management | A | 3.0 |
BUS | 30.2 | Statstics & Probability (Math) | B+ | 4.0 |
Term GPA
3.600 | |||
Credits |
7.0 |
Brooklyn College |
Spring 2005 | |||
Dept | Course Number | Subjects Studied | Grade | Credits |
BUS | 70.2 | Corporate Financial Management | B | 3.0 |
Term GPA
3.000 | |||
Credits |
3.0 |
I Graduate on June 2nd 2005
Bachelor of Science Graduation Term/Date |
Spring 2005 06/01/2005 | ||
& FINANCE | ||
| ||
That same day at 6PM I start class to prepare for my next College
Fixnit |